Recently we sat down with Zina Evans—vice president for enrollment management and associate provost at University of Florida and a member of MTC’s growing Higher Ed Working Group (HEWG)—to discuss her thoughts on MTC and its part in the movement to change education. She expressed her excitement for how the MTC Mastery Transcript conveys students in a more contextualized and authentic way and sees it supporting learning that focuses on “a deeper level of knowing content and a broader range of skills that a student can apply no matter what he or she is doing.” Read on for more.
What excites me most about the HEWG and the Mastery Transcript Consortium™ (MTC) is that we are trying to do more to contextualize student learning; the standard letter grade gives us some information, but this group is giving us the opportunity to talk about learning in a more contextualized way—in order to understand the student better. I am excited to see what that will look like and how we can use that in an admissions context. The grade is one thing but the context gives us even richer information. The Mastery Transcript seems to be a very powerful tool to have in general—and in the admissions process as well.
What follows is calculated results that someone left in the piece.
[R]C1C=COC1 ([1,2] hydrogen shift): computed barriers against R (electronic energies, gas phase; closed-shell steps only; lowest routes found; from a machine-learned potential, ±0.018 eV)

R = chloromethyl: ClCC1C=COC1 → ClCC1C[C]OC1

barrier relative to R = H, reaction energy (eV)
H: 0.00, 1.66
4-methylphenyl: 0.01, 1.70
propynyl: 0.02, 1.66
ethynyl: 0.03, 1.67
trifluoromethyl: 0.08, 1.74
chloromethyl: 0.10, 1.75
fluoro: 0.23, 1.78
(R = H: 2.84 eV)

* * *

Dissociation, calculated barrier and reaction energy (gas phase, electronic energies; products in contact; closed-shell steps only; from a machine-learned potential)

barrier, reaction energy in kcal/mol
COC([O-])(COC(F)(F)F)SC | COC(=O)COC(F)(F)F.C[S-] | 4 ± 1 | -1 ± 1
NCC#CC(N)(O)Br | NCC#CC(=[NH2+])O.[Br-] | 10 ± 1 | -2 ± 1
CC(C)(F)C(N)(Br)CCO | CC(C)(F)C(=[NH2+])CCO.[Br-] | 18 ± 1 | 5 ± 1
C=C[C@@](C)(P)[C@@H](Cl)NC | C=CC(C)(P)/C=[NH+]/C.[Cl-] | 19 ± 1 | 6 ± 1
BrC1CN=N1 | C1=[N+]=NC1.[Br-] | 59 ± 2 | 58 ± 2
The Mastery Transcript will allow us to see a broader mix of high schools and students within their context. I really sometimes worry we look at high schools too generally—because they are big or rigorous or inner city—and make some assumptions. It is one thing to see that a student got a certain grade, but it is another to understand what is going on. I believe that the Mastery Transcript will give us better context in understanding who schools are; what students are learning; and whether student can be successful on campus. It doesn’t matter whether those students are in a suburban or under-resourced high school—if what I believe is going to come out is more about what that student had to work with and then what that student was able to do, how he or she was able to develop skills. That is what is really exciting here—universally seeing not only skill sets, but also the deeper context in which those skills were achieved.
Transition to college is not a one-size-fits-all experience. For example first generation and low income students have a set of different challenges that we need to be particularly conscious of in college admissions. The student who is first generation may have never had the opportunity to engage with someone who has been through the admissions process before. That is a big deal, having someone who can support the student in being able to understand and make the most of this process. Having a student tell his or her story through an essay and other forms of engagement is just as important as grades. Helping students understand that and bringing that into context for them is key. We live in a culture where everyone thinks there is a trick or a special sauce. But our institution just wants to hear more about who you are: the student, the kid. We are not trying to keep people out, but what we are trying to do is get as much as we can out of the student. The question is what that information is. I say: Don’t overthink how you give us your information. Answer thoughtfully and genuinely, and you will create a more compelling and authentic application than if you are trying to overthink it. That is a particularly important message to convey to low income and first generation students who should seek out the support they need to understand how to put together a comprehensive and competitive application.
I see the Mastery Transcript heading in a direction where students will really understand it and get into it. I see them excited to show more of their context and related skills they developed. There will be more emphasis on increased critical thinking skills, persuasive argument skills, etc. For instance you will be able to see: “Wow you really know chemistry well AND you are also a really good problem solver as you worked your way through chemistry.” There will be a deeper level of knowing content and a broader range of skills that a student can apply no matter what he or she is doing, through engagement in this course or another. Those are all the sorts of elements that this type of a transcript will draw out of a student. Students will also get the feedback they need to know “I have really increased my capability in this area.” They will leave class more focused on the content they have mastered and the skill sets they are growing. That is how I think students will really benefit.
As much as we produce new knowledge, we also move at a snail’s pace, which is an interesting dynamic in higher learning. Any time we have more information and don’t have to make assumptions that is a good thing. Really knowing that students are successful in a class and have developed the types of skills that will make them successful in life are valuable in a university setting too. At a university we want to understand there is an academic foundation, but even more that students can figure out the right answer and make meaning about what it means and apply it in a broader context. That is what we hope for students at the University level—and heading in a direction to do that helps us to do that more effectively makes sense. Getting more information that tells us this has happened is really good for us to have. One of our schools, New College, in fact, is built on this concept: It is more about the content and what you have mastered and less about getting and giving out grades. This is an institution that really values this, and more of us are seeing the benefit of this, so students are best prepared as they move through their postsecondary education.
One of the things we often grapple with is that students have different types of higher learning and different areas. We want to be able to know, “Is this the kind of environment where the student is going to do well?” What they will be able to show us through the Mastery Transcript are their special talents or skills. For instance an artist will be able to give us broader picture of who he or she is and what high school is like in the context of what they have accomplished. We spend a lot of time understanding the high school and its curriculum.
I believe many high schools are going in this direction, and as a result they are providing high school profile information that enables us to understand them better. Anyone who is thinking about this type of transcript or who is transitioning their curriculum should be thinking about what is the core value in an educational environment. How can we show student work in a better way than we do right now? There needs to be a clear value statement: Why is it important for students to be able to articulate their best self? How do we believe this better articulates a student’s work? There will be some uniformity which will be a benefit, but if there are 50 schools using the MTC there will be 35 different flavors. Certain elements will be different from one school to another. There are some state requirements we need to translate this into though, so we will walk that fine line.
'''
Isomers by computed energy, eV (gas phase, no zero-point energy; best shapes found; machine-learned potential)

N#CC(C#N)=C1NN1 < N#CC(C#N)=C1[N-][NH2+]1 < N#CC1(C#N)C2NN21 < N#CC1=C=NNC1=N < N#CC(=C=N)C1=NN1
0.00, 0.34 ± 0.02, 0.90 ± 0.02, 0.91 ± 0.09, 0.92 ± 0.02

Cc1ccc(F)[nH]1 < CC1=CCC(F)=N1 < CC1=NC(F)C=C1 < C=C1C=CC(F)N1 < CC1=CC(F)C=N1 < Cc1cccn1F
0.00, 0.23 ± 0.02, 0.47 ± 0.02, 0.48 ± 0.02, 0.77 ± 0.02, 2.17 ± 0.02

CP1CCCC1CN < CC1CNCCP1C < C[C@@H]1CN[C@H](C)P1C < C=CP(C)C(C)CN
0.00, 0.11 ± 0.02, 0.17 ± 0.02, 0.82 ± 0.02

C=C/N=C(\C#CF)CC < C=C/N=C(/C#CF)CC < CCC1(C#CF)CC=N1
0.00, 0.15 ± 0.03, 0.41 ± 0.03

C/N=C1/CC=CCO1 < CNC1=CC=CCO1 < C/N=C/C/C=C\C=O < C=N[C@@]12C[C@@H]1CCO2 < CN1[C@@H]2C=CCO[C@@H]21 < CN=C=C/C=C\CO
0.00, 0.05 ± 0.02, 0.40 ± 0.02, 0.73 ± 0.02, 1.03 ± 0.02, 1.09 ± 0.02

C=C(PC)/C(C)=N/C < CPC1=C(C)N(C)C1 < C=[N+](C)[C-](C)/C=P/C < [CH2-]C1=C(PC)C[NH+]1C
0.00, 0.57 ± 0.02, 1.06 ± 0.02, 2.40 ± 0.03


Isomers, calculated energies in eV (gas phase, electronic energies; best shapes found; from a machine-learned potential)

| isomer | energy |
|---|---|
| C=C(N)[SiH2]C=C=N | 0.00 |
| CC(=N)[SiH2]C#CN | 0.35 ± 0.02 |
| C=C(N)[SiH2]C#CN | 0.36 ± 0.02 |
| CC(=[NH2+])[SiH2]C#C[NH-] | 1.34 ± 0.02 |

---

| isomer | energy |
|---|---|
| C/N=C(/S)CCC=O | 0.00 |
| C=C(S)N(C)CC=O | 0.51 ± 0.02 |
| CC1CC(=S)N(C)O1 | 0.62 ± 0.02 |
| C=CON(C)C(C)=S | 1.56 ± 0.02 |
| C=CON(C)C(=C)S | 2.30 ± 0.02 |

---

| isomer | energy |
|---|---|
| Cc1cc(C#CN=O)c(S)o1 | 0.00 |
| C/C=C1/C(=C=[N+]=O)/C1=C(\[O-])S | 0.97 ± 0.03 |
| CC=C=C(C#CN=O)C(=O)S | 1.16 ± 0.03 |

---

| isomer | energy |
|---|---|
| O/C=C1/CCC=NC1=S | 0.00 |
| O=CC1=C(S)N=CCC1 | 0.07 ± 0.03 |
| O/C=C1/CC=CN=C1S | 0.32 ± 0.03 |
| O[C@@H]1[C@H]2CC[C@@]13SC3=N2 | 2.14 ± 0.03 |

---

| isomer | energy |
|---|---|
| CC(C)=C/C=C(\C)Br | 0.00 |
| C=C(C)/C=C/C(C)Br | 0.01 ± 0.02 |
| C=C(Br)CC=C(C)C | 0.25 ± 0.02 |
| C=C(C)[C@@H]1C[C@@]1(C)Br | 0.49 ± 0.02 |

---

| isomer | energy |
|---|---|
| C=CCO/C=C/C(C)=O | 0.00 |
| C=CCO/C=C/CC=O | 0.48 ± 0.02 |
| C=CCOC/C=C\C=O | 0.60 ± 0.02 |
| C=CC[C@@H](C=O)[C@H]1CO1 | 0.70 ± 0.02 |
| C=CC[C@@H](C=O)[C@@H]1CO1 | 0.71 ± 0.02 |
| C=CCO/C=C/C1CO1 | 1.43 ± 0.02 |
| C=CCO/C=C/C1[CH-][OH+]1 | 4.25 ± 0.02 |

---

| isomer | energy |
|---|---|
| NC1CCNN1 | 0.00 |
| CCNNC=N | 0.16 ± 0.02 |
| N=CCCNN | 0.57 ± 0.02 |
| NC1[CH-]CN[NH2+]1 | 2.89 ± 0.02 |
| NC1[CH-]C[NH2+]N1 | 2.98 ± 0.02 |

---

| isomer | energy |
|---|---|
| CC[Si@@]12N[C@@H](C[C@@H]1C)O[C@H]2Cl | 0.00 |
| CC[Si@@]1(C)[C@H](Cl)OC(=N)[C@@H]1C | 0.07 ± 0.03 |
| C=C[Si@@](C)(CC)[C@H](Cl)OC=N | 0.90 ± 0.03 |

---

| isomer | energy |
|---|---|
| C=C(C=O)CC1(O)CN=NO1 | 0.00 |
| CC(=C=O)CC1(O)CN=NO1 | 0.19 ± 0.03 |
| C[C@@]1(C=O)C[C@@]2(CN=NO2)O1 | 0.44 ± 0.03 |

---

| isomer | energy |
|---|---|
| C=CCC(C=O)CC(=C)C(C)=O | 0.00 |
| C=CC/C=C/OCC(=C)C(C)=O | 0.76 ± 0.02 |
| C=C[C@@H]1C[C@H]1OCC(=C)C(C)=O | 1.16 ± 0.02 |
| C=CC/C=C/OCC1(C)CC1=O | 1.86 ± 0.02 |
'''
(end of the data)
I am really impressed so far. I have been hearing about this work around the edges and to be able to see this is exciting. I am very happy to be part of this group. Hopefully we will make some good contributions to what you are doing.
Balancing competing demands and having enough financial aid to support students in a meaningful way. Students financial needs have increased faster than our aid budget.